
This word essential is getting tossed around a lot. Businesses and people/workers are being categorized as essential or non-essential. There seems, in some cases, to be an ongoing debate as to what and who is to be considered essential. People being sent home after being told they're non-essential and essential workers braving against an invisible foe to show up where they're needed. Which is why it's the word-of-the-week in my Quick Sunday Read. So, I decided to take a deeper dive into it's larger meaning. While there are several common and obvious things we all consider to be vital - healthcare facilities, food, the internet, hand sanitizer and masks, to name a few - what's essential to one person may be entirely non-essential to another. Golf? Books? Art? Parks? So, who's to decide? On a much deeper level than toilet paper, hand sanitizer or coffee (one of my surface necessities!),... Read more →

Turns out I've not been handling all of this as well as I first thought. All of this, being the worldwide hurricane known as COVID-19. I'm stressed. And, it's in my body. While giving flowery words to being positive and optimistic, staying present and healthy and upbeat as I try and boost up my family and friends along with myself, I'm realizing something. I've been in denial. Denying the stress, fear and anxiety that I've truly been feeling. So, now it's in my body and made me sick this week. Headache, vertigo, tight chest, cough. So, then my mind got messy - OMG do I have IT? I don't, but I went there. I don't think I'm alone in this denial thing. While out on a socially-distanced walk yesterday I came upon a woman. As we made eye contact and shifted to make sure there was appropriate distance between us,... Read more →

+++
Easiest reactions found, calculated (gas phase, electronic energies; reactants and products apart; closed-shell steps only; from a machine-learned potential)

Start: CC1CN=CCSC1
1. C=CNCC(C)C=S; reaction energy 16.6 ± 0.6 kcal/mol; activation energy 52.2 ± 0.6 kcal/mol
2. C=NCCS/C=C/C; reaction energy 19.6 ± 0.6 kcal/mol; activation energy 61.0 ± 0.6 kcal/mol
3. C=CN1CC(C)CS1; reaction energy 13.0 ± 0.6 kcal/mol; activation energy 62.8 ± 2.2 kcal/mol
4. C=C/N=C\C(C)CS; reaction energy 14.9 ± 0.6 kcal/mol; activation energy 66.7 ± 0.6 kcal/mol
5. C=C=NCC(C)CS; reaction energy 20.1 ± 0.6 kcal/mol; activation energy 76.4 ± 2.1 kcal/mol
6. C=C(C)C/N=C\CS; reaction energy 16.9 ± 0.6 kcal/mol; activation energy 77.3 ± 2.1 kcal/mol
7. CCC1CN=CCS1; reaction energy -2.6 ± 0.6 kcal/mol; activation energy 101.2 ± 0.6 kcal/mol

Start: C=N/C(F)=N\COC
1. C/N=C(F)\N=C/OC; reaction energy -10.8 ± 0.6 kcal/mol; activation energy 26.1 ± 0.6 kcal/mol
2. C/N=C(F)\N=C\OC; reaction energy -16.6 ± 0.6 kcal/mol; activation energy 26.5 ± 0.6 kcal/mol
3. FC1=NCCOCN1; reaction energy -23.5 ± 0.6 kcal/mol; activation energy 67.4 ± 0.6 kcal/mol
4. FC1=NCOCCN1; reaction energy -24.4 ± 0.6 kcal/mol; activation energy 81.4 ± 0.6 kcal/mol
5. C=N/C(F)=N\C.C=O; reaction energy 12.1 ± 0.6 kcal/mol; activation energy 83.6 ± 0.6 kcal/mol

Start: C=N[C@@H](O)O[C@@H](C)Br
1. CC=O.O/C=N/CBr; reaction energy 6.1 ± 0.6 kcal/mol; activation energy 28.0 ± 0.6 kcal/mol
2. Br.C=COC(O)N=C; reaction energy 26.2 ± 0.6 kcal/mol; activation energy 32.8 ± 0.6 kcal/mol
3. C/N=C/O.CC(=O)Br; reaction energy -5.0 ± 0.6 kcal/mol; activation energy 38.5 ± 0.6 kcal/mol
4. C/N=C\O.CC(=O)Br; reaction energy -1.5 ± 0.6 kcal/mol; activation energy 41.9 ± 0.6 kcal/mol
5. C=N.CC(Br)OC=O; reaction energy 6.0 ± 0.6 kcal/mol; activation energy 42.6 ± 0.6 kcal/mol
6. C=NC=O.CC(O)Br; reaction energy 11.4 ± 0.6 kcal/mol; activation energy 46.8 ± 0.6 kcal/mol

Start: CCC[C@@H](C)[C@@H](C)C(C)=O
1. C=C(O)[C@H](C)[C@H](C)CCC; reaction energy 11.7 ± 0.4 kcal/mol; activation energy 67.9 ± 0.4 kcal/mol
2. C=C=O.CCCC(C)CC; reaction energy 28.2 ± 0.4 kcal/mol; activation energy 92.3 ± 0.4 kcal/mol

Start: C=C(O)[C-]1C2O[S+]12.S=C1C=NC1
1. OC1=C2SO[C@@H]2S[C@]2(C=NC2)C1; reaction energy -33.5 ± 0.8 kcal/mol; activation energy 7.6 ± 0.9 kcal/mol
2. [O-]/C(CC1NCC1=S)=C1/C2O[S+]12; reaction energy -34.8 ± 0.8 kcal/mol; activation energy 9.6 ± 0.8 kcal/mol

Start: CS[C@@]1(C)CO[C@H](Cl)O1
1. C=C1COC(Cl)O1.CS; reaction energy 25.0 ± 0.6 kcal/mol; activation energy 67.6 ± 0.7 kcal/mol
2. C=C1COC(SC)O1.Cl; reaction energy 22.3 ± 0.6 kcal/mol; activation energy 69.2 ± 0.7 kcal/mol
3. C[C@@]1(O)CO[C@H](Cl)CS1; reaction energy -3.0 ± 0.6 kcal/mol; activation energy 95.7 ± 0.7 kcal/mol
4. CSC(C)(C=O)OCCl; reaction energy 10.7 ± 0.6 kcal/mol; activation energy 98.2 ± 2.1 kcal/mol
+++
The article goes on here.

During the process of coming up with my word for 2020, I toyed with the idea of having two. An inner word, like alignment as in making decisions and choices that are in alignment with purpose… And an outer word, like visibility as in meeting more people and putting myself in experiences that will help elevate my relationships and work. A dear friend and I were discussing what our words might be; she said something to the effect that she wants to not isolate, to be out more with people. She suggested Connect or Connection as her word. I said, "Great word. Maybe it's my word too." I laughed, because, of course, it is. Connect is all things inner and outer! We connect. It’s what we do. Until we don’t. Several months ago I hit a wall of overwhelm. I didn’t know what was wrong. I felt cloudy and unfocused.... Read more →

An Answer to An Eternal Question. Birthdays are a favorite time for reflection, so today, I’m once again assessing where I am and what I’ve learned and if there are any nuggets to share. This year, rather than compiling a list of lessons and isms, it’s one of the eternal questions on my mind and an answer that’s been percolating for quite some time. Why am I here? As I was walking to get coffee one morning, I saw a man across the street, out for his morning stroll. I paused to watch him because there was something magnetizing about his carriage. He was elegant, wearing a cappuccino-colored suede jacket over jeans. I’m guessing he was early 60’s, had shoulder-length silver hair pulled back into a loose yet neat ponytail and wore large sunglasses, as he was walking toward the bright, rising sun. What captivated me was his gait. He... Read more →

On a recent episode of "Comedians in Cars Getting Coffee" Jerry Seinfeld had coffee with his greatest comedy influence, Jerry Lewis. Seinfeld wanted to discuss some of his favorite iconic bits where Lewis was in his genius. One such scene from "The Bellhop" Lewis appears to simply be walking through an empty ballroom. Seinfeld said, "You were playing like eight different characters there." To which Lewis responded, "Yeah, most people don't notice the details..." What they notice is that it's funny. And, the reason it's funny is that it wasn't general; instead was filled with specificity. And it's why it felt real, even in its silliness. The best actors spend a vast amount of time and dedication to being so specific in their scenes - What's their intention? What's behind the dialogue and actions? What's between the lines? - So that they embody the truth of the life they're portraying.... Read more →

=====
Calculated reaction energies (gas phase, no zero-point energy; products apart; closed-shell steps only; from a machine-learned potential, ±0.5 kcal/mol)

Reactions of NC(SS)/C(O)=N/CCl
- C=NC(=O)C(N)SS.Cl: ΔE = +12.4 kcal/mol  (loss of hydrogen chloride)
- N=C/C(O)=N/CCl.SS: ΔE = +21.5 kcal/mol
- NC(SS)C(=O)/N=C/Cl.[H][H]: ΔE = +28.9 kcal/mol  (loss of hydrogen)

---

Reactions of S=C1OC1Br
- O=C1SC1Br: ΔE = -18.2 kcal/mol  ([1,3] shift of a group)
- O=CC(=S)Br: ΔE = -20.1 kcal/mol

---

Reactions of C[C@@H](O)[C@@H]1CCN1
- C=C.CC(O)C=N: ΔE = +13.8 kcal/mol  (retro-[2+2] cycloaddition)
- C=CC(C)O.C=N: ΔE = +19.1 kcal/mol  (retro-[2+2] cycloaddition)

* * *

Computed reactant, transition state and product (gas phase, no zero-point energy; machine-learned potential, ±3 kJ/mol)

CN1C=C1C#CC(S)=C=O → C/N=C\C#CC1=C(S)C1=O ([5,5] sigmatropic shift)

Reactant (Å):
C 0.53 -2.72 -1.11
N -0.75 -2.21 -0.60
C -0.88 -2.31 0.87
C -0.58 -1.12 0.46
C -0.35 0.24 0.51
C -0.12 1.43 0.50
C 0.08 2.83 0.50
S -1.17 4.01 0.91
C 1.27 3.35 0.24
O 2.30 3.83 0.02
H 1.33 -2.63 -0.37
H 0.80 -2.15 -2.00
H 0.41 -3.76 -1.39
H -1.16 -3.03 1.61
H -1.75 4.09 -0.30

Transition state (Å), 37 kJ/mol above it:
C 0.53 -2.42 -1.02
N -0.81 -2.46 -0.45
C -0.94 -2.40 0.92
C -0.72 -1.11 1.04
C -0.44 0.17 0.80
C -0.15 1.35 0.60
C 0.11 2.70 0.36
S -1.04 4.03 0.55
C 1.34 3.08 -0.02
O 2.39 3.41 -0.34
H 1.31 -2.40 -0.25
H 0.64 -1.55 -1.66
H 0.65 -3.31 -1.64
H -1.29 -3.17 1.59
H -1.63 3.93 -0.64

Product (Å), at -159 kJ/mol:
C 0.09 -2.23 -2.07
N -0.87 -2.72 -1.10
C -1.09 -2.04 -0.05
C -0.48 -0.79 0.30
C 0.01 0.27 0.64
C 0.62 1.47 1.03
C 0.40 2.75 1.44
S -0.75 3.95 1.82
C 1.75 2.30 1.29
O 2.94 2.48 1.35
H 0.63 -1.33 -1.75
H -0.44 -2.02 -3.00
H 0.80 -3.02 -2.28
H -1.82 -2.42 0.66
H -1.83 3.20 1.56

Bond lengths, start to saddle to product (Å; atoms in order): N2–C4 1.53, 2.01, 2.42; C6–C9 2.39, 2.37, 1.43

* * *

Isomers, calculated energies in kJ/mol (electronic energies, gas phase; best shapes found; ±2 kJ/mol)

| isomer | energy |
|---|---|
| C=C=C(F)C(=N)F | 0 |
| C#CC(F)(F)C=N | 35 |
| C#C[C@]1(F)N[C@H]1F | 103 |
| FC1=C=CNC1F | 134 |
| C=C1N2[C@@H](F)[C@]12F | 140 |
| FC1=C[C@@]12N[C@H]2F | 223 |

---

| isomer | energy |
|---|---|
| CC(CC(=O)O)ON | 0 |
| CC1CC(O)(O)NO1 | 27 |
| C=CCC(O)(O)NO | 75 |

---

| isomer | energy |
|---|---|
| C=CC1(C)N=C(O)NN1 | 0 |
| C=CC(C)(N=C=O)NN | 6 |
| C=CC(C)(/N=C/[O-])[NH+]=N | 240 |

---

| isomer | energy |
|---|---|
| C=NC(C)C(=O)C(C)=S | 0 |
| C=C/C(ON=C)=C(/C)S | 172 |
| C=NO/C(=C/C)C(C)=S | 176 |
=====

"Reading your own bio is more painful than looking at current photos." I've been helping a friend update his bio. Several days after sending him the first draft, his response email came and literally made me laugh out loud. "I am learning that reading your own bio is more painful than looking at current photos." I laughed because I related so much to the raw truth of his statement. My friend's career has taken a huge uplevel that puts him in the very top echelon in his field. And, while his ascent has been organic and based on decades of study, practice and proven success, the latest leap is the stuff of dreams personified. Thus, the need for a new bio. It got me thinking about how sometimes there are those comfortable parts of ourselves - as in the parts that fit-like-an-old-shoe - that aren't quite ready for the big... Read more →

Photo by Kristopher Roller on Unsplash I didn't even notice it until I was in tears. It finally took hold of me. I was overwhelmed. Normally, I'm blessed to walk around with a pretty large container. In other words, I have the capacity to take on a lot. Whether it's a full house of projects with multiple deadlines, or being there for family or friends in need, or receiving and assimilating input from several sources as I walk my path. And, so often I feel fed, nourished, loved. So, it's not often my container overflows. This week it did. I started noticing that every time I watched or read the news or got into a discussion about some outrageousness that was happening, I got a huge knot in my gut, a heaviness that moved up to my chest. A load that I could previously shake off. A feeling that didn't... Read more →

The text is interrupted here by a table of results:
~~~
Calculated reaction path (gas phase, electronic energies; ±0.3 kcal/mol)

CC(C)/C=C\C=O → CC1(C)CC=CO1

17
reactant, positions in Å
C 1.532 -0.811 -0.147
C 0.124 -0.955 0.432
C -0.889 -1.365 -0.637
C -0.314 0.272 1.193
C -0.509 1.540 0.783
C -0.357 2.117 -0.563
O -0.026 1.530 -1.571
H 1.841 -1.757 -0.590
H 1.557 -0.047 -0.920
H 2.249 -0.550 0.630
H 0.161 -1.761 1.169
H -0.580 -2.308 -1.089
H -0.950 -0.612 -1.418
H -1.879 -1.506 -0.204
H -0.506 0.108 2.248
H -0.830 2.257 1.528
H -0.581 3.197 -0.610

17
transition state, 53.8 kcal/mol above the reactant
C 1.213 -0.651 -0.628
C -0.150 -0.730 -0.078
C -1.066 -1.823 -0.503
C -0.590 0.215 0.917
C -0.008 1.517 1.070
C 0.415 2.250 -0.057
O 0.347 1.868 -1.241
H 1.598 -1.631 -0.902
H 1.190 0.023 -1.495
H 1.869 -0.142 0.084
H 0.044 -0.608 1.473
H -0.532 -2.753 -0.685
H -1.537 -1.519 -1.441
H -1.863 -1.982 0.223
H -1.585 0.025 1.320
H -0.081 2.019 2.022
H 0.776 3.268 0.157

17
product, -9.3 kcal/mol relative to the reactant
C 1.395 -0.629 -0.722
C -0.013 -0.238 -0.316
C -1.062 -1.060 -1.029
C -0.177 -0.232 1.221
C -0.149 1.238 1.537
C -0.179 1.914 0.392
O -0.198 1.151 -0.735
H 1.596 -1.663 -0.439
H 1.520 -0.527 -1.798
H 2.118 0.016 -0.223
H 0.633 -0.788 1.698
H -0.975 -2.108 -0.745
H -0.939 -0.981 -2.109
H -2.058 -0.708 -0.765
H -1.118 -0.695 1.527
H -0.147 1.676 2.520
H -0.203 2.978 0.220

Changing bonds at start, saddle and product (Å; atoms numbered as listed): C2-H11 1.09, 1.57, 2.18; C2-O7 3.20, 2.89, 1.46; C4-H11 2.09, 1.18, 1.09
~~~

There's quite a bit that goes into choosing a word for the year. Inspiration, feeling the need to improve on something or selecting a greater theme that will help to powerfully guide the next twelve months, are all factors that weigh in while narrowing down the word. I find it enthralling, particularly since it becomes a writing guidepost as well. My word for 2019: Mindfulness I tossed around several words, and what I found is that underneath each of the intentional words I was drawn to, was the running current of mindfulness. In other words to successfully embody anything empowering, one must be mindful to attain it. Mindfulness is a word that is loaded and is bandied about a lot. So, let's unpack it. Often, for me, being mindful is what I think of after I do something that is usually a result of not being mindful. Such as when... Read more →

Me, enjoying the perspective, at a Palm Springs overlook Sometimes to move powerfully forward it’s helpful to examine with perspicacity what’s in the rearview mirror. The truth is we can’t drive skillfully without that rearview mirror. It turns out this was a good year to gain perspective. Perspective was my word for 2018 and it proved to be useful as I landed there, time and time again. I kept reminding myself to pull back and to look at a situation through a different lens, to heed a microscopic, eye level or eagle view. It often led to epiphanies, large and small. So as part of my year-end perspective I thought I’d use all of those lenses to reflect, glean and analyze what I learned and then let go of what’s not useful anymore. It’s using that gut instinct (what felt good and what didn’t) that we all have, to discern... Read more →

“I’m procrastinating,” I said. “It’s my inner nemesis.” As soon as I said it, I got a stomach ache, like I was revealing and also judging an integral part of myself. And, my brilliant writer friend said, “Process is tricky.” Ah, you said a mouthful there, sister. A few days earlier I'd received an intuitive reading from the wise Dina Strada. One of the hits she got was that “things are going to take longer than you think.” And, I thought, Grrr. How much longer? It feels like it’s taking forever for things to happen, as in career, love, body health, etc. Then, she said, “Keep doing your work and surrender to your timing.” Ah. “You can’t rush it.” Double ah. It literally made me exhale. Rather than feeling more frustrating, it felt true. I believe in divine timing and it’s something I discuss often with friends, colleagues and clients.... Read more →